Information + health
I was born in 1980 at a hospital in rural Oregon. As is still current practice, the staff overseeing my birth peeked at my anatomy, and checked “male” on my birth certificate. For the next 38 years, this one bit of binary health data was the basis for a profound number of experiences in my life. It was entered on forms registering me for public school. My pediatricians used this bit, without ever actually inspecting my body, to shape their preventative health care decisions about my weight, mental health, and risks of eating disorders. And when I turned 18, the government used this bit in its decision to send me U.S. military draft card. This single bit of binary data, far more than my body, shaped the course of my childhood and adolescence, both in health care and beyond. And, of course, I wasn’t a boy, or a man; as a transgender person, that bit was wrong, and it ended up defining more than how people treated me: it ended up defining how I saw myself in devastating ways.
Racing forward to my late thirties, I finally fixed that bit, correcting my birth certificate, health records, my government identification. And because in health care, it more often data that drives decisions, the health care system now treats me as the woman that I am. There’s just one problem: because health information technology is still binary about gender, it leaves no room for the sexual and gender diversity. I have a prostate gland, but I no longer get reminders about prostate exams, and my doctors no longer ask. I do not have a cervix, but I regularly get urgent reminders about overdue pap smears. Physicians unfamiliar with my trans body ask my why I don’t have a gynecologist and I get confused stares in the lobbies of urologists. And when I ask providers about gender-influenced health concerns about heart disease, kidney stones, osteoporosis, and strokes, they either shrug, and say, “There’s no science on your trans body” or they just assume the binary science on gender difference applies, treating me like every other woman.
These experiences, far from being about transgender health alone, reveal the complex interactions between health and information. Data about health is often used as a proxy for our anatomy and physiology, and when that data is biased, it biases care for our health and wellness. Data about our bodies, whether it’s carefully measured or simply assumed by someone looking at our bodies, is used to inform decisions outside health care, in education, work, and government. And science about health, which is our primary guide in shaping health care, is only as good as the data we collect. In the rest of this chapter, we will survey these complexities, mapping their interactions across different scales of our bodies, our selves, our health care systems, and our communities.

DNA as Information
In one sense, all life on Earth is partially influenced by information stored in DNA. First discovered in 1869 by Swiss chemist Friedrich Miescher, it was first called “nuclein”, as it was found in the nuclei of human white blood cells 14 14 Leslie A. Pray (2008). Discovery of DNA structure and function: Watson and Crick. Nature Education.
Wynand P. Roos, and Bernd Kaina (2006). DNA damage-induced cell death by apoptosis. Trends in molecular medicine.
The discovery of DNA has had profound effects on the science of life. For example, biology shifted a discipline of subjective description and classification to one of data analysis. This practice, now called bioinformatics , entails using machines to sequence DNA, algorithms and statistics to analyze DNA sequences, and the broader science of genomics to understand the particular sequences of DNA that contribute to disease 1 1 Andreas D. Baxevanis, Gary D. Bader, David S. Wishart (2020). Bioinformatics. John Wiley & Sons.
Duojiao Wu, Catherine M. Rice, and Xiangdong Wang (2012). Cancer bioinformatics: A new approach to systems clinical medicine. BMC Bioinformatics.
Understanding DNA as data also led to the record fast production of the SARS-CoV-2 vaccines in 2020. The virus, first detected by Chinese scientists, was known to have a distinctive “spike”; they quickly sequenced the 29,903 bases of its RNA and shared it globally on January 10th, 2020, just one month after the first identified case. Hundreds of scientists, using methods of bioinformatics, quickly determined that its RNA sequences were very similar to a previously known virus, SARS, another coronavirus. This led to the name SARS-CoV-2. German virologist Christian Drosten, who had long studied coronaviruses , developed the first test for this virus a few weeks later, by detecting particular bases in the virus’s genome. And then, using technology from the 1990’s to create mRNA vaccines that would inject instructions for human cells to producing the innocuous coronavirus spike, Pfizer and BioNTech partnered to construct the first vaccine in just a few weeks. The vaccine, essentially a sequence of RNA wrapped in a fatty acid, teaches our cells how to build the spike, which triggers an immune response that teaches our body to recognize and attack the full virus. The next 6 months involved clinical trials to verify the efficacy of the vaccines. None of this would have been possible, especially so fast, without understanding that DNA and RNA are essentially data. (Nor would it have been possible without decades of public investment in basic research by governments around the world, especially the United States and China.)

Health research as information
How do we know that a vaccine works? Or that any health care practice works? This knowledge, and the processes by which we produce it, are the foundation of modern medical practice. But for most of human history, we lacked this foundation 2 2 Arun Bhatt (2010). Evolution of clinical research: a history before and beyond James Lind. Perspectives in Clinical Research.
These superstitious practices began to shift in the 18th century. In 1747, physician James Lind was trying to address scurvy amongst sailors; amidst the backdrop of the broader scientific revolution of the 18th century, he decided to compare 12 similar patients, dividing them into each given different groups, and giving each different treatments. The ones who were given oranges and lemons were the only ones that recovered quickly led to the first evidence of scurvy as a vitamin-C deficiency. This was one of the first examples of a controlled experiment , or what health sciences usually calls a clinical trial .
The practice of clinical trials advanced from there. In 1811, the first documented use of placebos occurred, using deception to give a treatment that is known to be ineffective, but present it as the treatment being tested. In 1943, the first double-blind trial occurred, ensuring that both the patients and the providers giving treatments, were not told whether the treatment was a placebo. In 1946, the first randomized controlled trial occurred, in which the assignment of patients to the placebo or treatment group was random rather than self-selected or provider selected. All of these improvements, and the countless others that have followed since, have greatly increased the confidence and certainty of the methods by which scientists deem interventions to be effective. And this entire history of producing knowledge was brought to bear in evaluating the SARS-CoV-2 vaccines, to the point where universities and companies have well-established procedures and infrastructure, government units like the U.S. Food and Drug Administration have well-established regulations for evaluating clinical trial results, and medical journals, read widely by medical providers, have well-established norms for objectively reviewing and publishing the results of trials.

While clinical trials are the highest standard in producing knowledge about health interventions, there are countless other research methods used to build knowledge about health and medicine. Descriptive studies can identify new phenomena and theories about health. Correlational studies,—like the kind often reported in journalism indicating that eating some food increases or decreases the risk of some disease—can help generate hypotheses to be later tested in randomized controlled experiments. And qualitative methods, such as interviews, field observations, and ethnographies, can help identify social, cultural, and organizational factors that shape the efficacy of interventions. For example, it doesn’t matter if a drug is effective if someone doesn’t take it correctly, forgets to take it because of a complex dosing schedule, or did not keep the instructions on how to take it because they are homeless. Qualitative methods shape our understanding of why a medication does or doesn’t work, as the reasons are often sociocultural, not physiological.
Regardless of method, the same values, biases, and systems of oppression that affect all data, information, and knowledge, affect health knowledge, resulting in science that supports and highlights the experiences of dominant groups, while often disregarding or erasing the experiences of marginalized groups, or even doing direct harm. For example, a study conducted between 1932 and 1972 of syphilis recruited Black men, telling them that they were receiving free health care from the federal government. The reality, however, was that the government study was observing the natural course of syphilis, and administered no care when it was detected, did not notify the men that they had detected it, and even offered placebos that were known to be ineffective. As a result, hundreds of men died of syphilis, forty partners contracted the disease, and 19 children were born with congenital syphilis. The focus on Black men was explicitly racist 3 3 Allan M. Brandt (1978). Racism and research: the case of the Tuskegee Syphilis Study. Hastings Center Report.
Vicki S. Freimuth, Sandra Crouse Quinn, Stephen B. Thomas, Galen Cole, Eric Zook, and Ted Duncan (2001). African Americans’ views on research and the Tuskegee Syphilis Study. Social Science & Medicine.

Information in health care
From both a patient, modern health care is rife with information problems. When we experience symptoms in our health, we rely on information from friends, family, and increasingly the internet to even decide whether to utilize health care services 17 17 Kendra L. Schwartz, Thomas Roe, Justin Northrup, James Meza, Raouf Seifeldin, and Anne Victoria Neale (2006). Family medicine patients’ use of the Internet for health information: a MetroNet study. The Journal of the American Board of Family Medicine.
Michael Marmot, Richard Wilkinson (2005). Social determinants of health. OUP Oxford.
Of course, the information-driven processes above are rarely so seamless. Patients and clinicians often lack a shared understanding of a patient’s goals 13 13 Ari H. Pollack, Sonali R. Mishra, Calvin Apodaca, Maher Khelifi, Shefali Haldar, and Wanda Pratt (2020). Different roles with different goals: Designing to support shared situational awareness between patients and clinicians in the hospital. Journal of the American Medical Informatics Association.
Shefali Haldar, Sonali R. Mishra, Maher Khelifi, Ari H. Pollack, and Wanda Pratt (2019). Beyond the Patient Portal: Supporting Needs of Hospitalized Patients. ACM Conference on Human Factors in Computing Systems.
Lisa M. Vizer, Jordan Eschler, Bon Mi Koo, James Ralston, Wanda Pratt, and Sean Munson (2019). “It’s Not Just Technology, It’s People”: Constructing a Conceptual Model of Shared Health Informatics for Tracking in Chronic Illness Management. Journal of Medical Internet Research.
Daniel A. Epstein, Monica Caraway, Chuck Johnston, An Ping, James Fogarty, and Sean A. Munson (2016). Beyond abandonment to next steps: understanding and designing for life after personal informatics tool use. ACM Conference on Human Factors in Computing Systems.
Helena M. Mentis, Anita Komlodi, Katrina Schrader, Michael Phipps, Ann Gruber-Baldini, Karen Yarbrough, and Lisa Shulman (2017). Crafting a View of Self-Tracking Data in the Clinical Visit. ACM Conference on Human Factors in Computing Systems.

The provider side of health care from inside these information systems is similarly complex. Providers and hospitals often have few ways to overcome the poor design and usability of electronic medical records other than simply hiring more staff to workaround these problems 16 16 Gordon D. Schiff, and Laura Zucker (2016). Medical scribes: salvation for primary care or workaround for poor EMR usability?. Journal of General Internal Medicine.
Helena M. Mentis, Madhu Reddy, and Mary Beth Rosson (2010). Invisible emotion: information and interaction in an emergency room. ACM Conference on Computer Supported Cooperative Work and Social Computing.
William Hersh (2004). Health care information technology: progress and barriers. Journal of the American Medical Association.
Atop all of these challenges with individual patients are population health challenges 9 9 David Kindig and Greg Stoddart (2011). What is population health?. American Journal of Public Health.

At the foundation of all of these intersections between information and health are issues of diversity, equity, and inclusion. Biology is inherently diverse, human experiences are inevitably diverse, and yet so much of our understanding of DNA, effective medicine, and population health stems from studies that often systematically exclude significant parts of that diversity, or erase it through aggregate statistics. These practices of supporting health through a lens of dominant groups results in systemic inequality in who is treated, who is treated effectively, and therefore who lives long, healthy lives. Challenges in information and health, therefore, are fundamentally health equity challenges 4 4 Paula Braveman (2006). Health disparities and health equity: concepts and measurement. Annual Review of Public Health.
For more about the intersection of health and information, consider these podcasts:
- The Ashes on the Lawn, Radiolab . Describes the history of HIV/AIDS advocacy, and the response of the U.S. federal government to this advocacy.
- The Great Vaccinator, Radiolab . Describes the contributions of Maurice Hilleman, inventor of more than 40 vaccines, many routinely given to children.
- The Science Behind The Historic mRNA Vaccine, Short Wave . Describes the science behind the mRNA technology used in the Pfizer-BioNTech COVID-19 vaccine.
- Down and Dirty with Covid Genes, In Machines We Trust, MIT Technology Review . Describes the many ways that DNA scrubbing and machine learning is being used to detect and treat disease.
- The Rise of Therapy Apps, What Next TBD, Slate . Discusses a new genre of therapy apps intended to scale access to mental health, as well as their limitations, and the risks of lowering the bar on care.
- How AI is giving a woman back her voice, In Machines We Trust . Discusses applications of voice recognition in health care.
- What Does It Mean to Give Away Our DNA?, The Experiment . Discusses the tensions between genetic testing and Indigenous communities.
- The Downfall of One of the World’s Biggest Brains, What Next TBD . Discusses IBM Watson’s failulre to transform health care.
Andreas D. Baxevanis, Gary D. Bader, David S. Wishart (2020). Bioinformatics. John Wiley & Sons.
Arun Bhatt (2010). Evolution of clinical research: a history before and beyond James Lind. Perspectives in Clinical Research.
Allan M. Brandt (1978). Racism and research: the case of the Tuskegee Syphilis Study. Hastings Center Report.
Paula Braveman (2006). Health disparities and health equity: concepts and measurement. Annual Review of Public Health.
Daniel A. Epstein, Monica Caraway, Chuck Johnston, An Ping, James Fogarty, and Sean A. Munson (2016). Beyond abandonment to next steps: understanding and designing for life after personal informatics tool use. ACM Conference on Human Factors in Computing Systems.
Vicki S. Freimuth, Sandra Crouse Quinn, Stephen B. Thomas, Galen Cole, Eric Zook, and Ted Duncan (2001). African Americans’ views on research and the Tuskegee Syphilis Study. Social Science & Medicine.
Shefali Haldar, Sonali R. Mishra, Maher Khelifi, Ari H. Pollack, and Wanda Pratt (2019). Beyond the Patient Portal: Supporting Needs of Hospitalized Patients. ACM Conference on Human Factors in Computing Systems.
William Hersh (2004). Health care information technology: progress and barriers. Journal of the American Medical Association.
David Kindig and Greg Stoddart (2011). What is population health?. American Journal of Public Health.
Michael Marmot, Richard Wilkinson (2005). Social determinants of health. OUP Oxford.
Helena M. Mentis, Madhu Reddy, and Mary Beth Rosson (2010). Invisible emotion: information and interaction in an emergency room. ACM Conference on Computer Supported Cooperative Work and Social Computing.
Helena M. Mentis, Anita Komlodi, Katrina Schrader, Michael Phipps, Ann Gruber-Baldini, Karen Yarbrough, and Lisa Shulman (2017). Crafting a View of Self-Tracking Data in the Clinical Visit. ACM Conference on Human Factors in Computing Systems.
Ari H. Pollack, Sonali R. Mishra, Calvin Apodaca, Maher Khelifi, Shefali Haldar, and Wanda Pratt (2020). Different roles with different goals: Designing to support shared situational awareness between patients and clinicians in the hospital. Journal of the American Medical Informatics Association.
Leslie A. Pray (2008). Discovery of DNA structure and function: Watson and Crick. Nature Education.
Wynand P. Roos, and Bernd Kaina (2006). DNA damage-induced cell death by apoptosis. Trends in molecular medicine.
Gordon D. Schiff, and Laura Zucker (2016). Medical scribes: salvation for primary care or workaround for poor EMR usability?. Journal of General Internal Medicine.
Kendra L. Schwartz, Thomas Roe, Justin Northrup, James Meza, Raouf Seifeldin, and Anne Victoria Neale (2006). Family medicine patients’ use of the Internet for health information: a MetroNet study. The Journal of the American Board of Family Medicine.
Lisa M. Vizer, Jordan Eschler, Bon Mi Koo, James Ralston, Wanda Pratt, and Sean Munson (2019). “It’s Not Just Technology, It’s People”: Constructing a Conceptual Model of Shared Health Informatics for Tracking in Chronic Illness Management. Journal of Medical Internet Research.
Duojiao Wu, Catherine M. Rice, and Xiangdong Wang (2012). Cancer bioinformatics: A new approach to systems clinical medicine. BMC Bioinformatics.

[Exercise]
Starting at the line with "O[C@H]1CN=C=C[C@H]1F", write out the rest of the lines further down.

[Given]
+++
Lowest calculated barriers found (gas phase, no zero-point energy; reactants and products apart; closed-shell steps only; machine-learned potential)

Start: CC1(N)CC[SiH2]OC1

| product | barrier (kcal/mol) | reaction energy (kcal/mol) | kind |
|---|---|---|---|
| CC1=CC[SiH2]OC1.N | 75.6 ± 0.6 | 16.0 ± 0.6 | loss of ammonia |
| CC(C)(N)CC[SiH]=O | 83.6 ± 0.6 | 16.8 ± 0.6 |  |
| CC(=N)CCC[SiH2]O | 90.1 ± 0.6 | -3.8 ± 0.6 |  |
| CC(=N)CC[SiH2]CO | 96.5 ± 0.6 | 40.9 ± 0.6 |  |
| CO[SiH2]CCC(C)=N | 101.3 ± 0.6 | 15.2 ± 0.6 |  |
| CC[SiH2]OCC(C)=N | 102.7 ± 0.6 | 11.8 ± 0.6 |  |
| NCC1CC[SiH2]OC1 | 121.0 ± 0.6 | 5.1 ± 0.6 |  |

* * *

Start: CCC(C)(S)C=N

| product | barrier (kcal/mol) | reaction energy (kcal/mol) | kind |
|---|---|---|---|
| C/C(S)=C\N.C=C | 57.5 ± 0.5 | 27.9 ± 0.5 | loss of ethylene |
| C/C=C(/C)C=N.S | 62.1 ± 0.6 | 17.6 ± 0.5 | loss of hydrogen sulfide |
| CC.CC(=S)C=N | 77.7 ± 0.5 | 18.3 ± 0.5 | loss of ethane |
| CCC(C)=C=N.S | 78.6 ± 2.1 | 27.3 ± 0.5 | loss of hydrogen sulfide |

* * *

Start: C#CC/C=C/C#N.C=CO

| product | barrier (kcal/mol) | reaction energy (kcal/mol) | kind |
|---|---|---|---|
| C#CC[C@H]1C=C=N[C@H](O)C1 | 32.1 ± 0.7 | 15.0 ± 0.7 | [4+2] cycloaddition |

* * *

Start: CC#C/C=C\C#N.[SiH4]

| product | barrier (kcal/mol) | reaction energy (kcal/mol) | kind |
|---|---|---|---|
| CC=C=CC([SiH3])C#N | 40.8 ± 0.6 | -24.9 ± 0.6 | addition |
| CC([SiH3])=C=CCC#N | 46.0 ± 0.6 | -28.0 ± 0.6 | addition |
| CC#CCC=C=N[SiH3] | 52.5 ± 0.6 | -15.3 ± 0.6 | addition |
| CC#C/C=C\C=N\[SiH3] | 54.0 ± 0.6 | -20.9 ± 0.6 | addition |

* * *

Start: O=C(O)[C@H](c1ccccc1)[C@@H]1CO1

| product | barrier (kcal/mol) | reaction energy (kcal/mol) | kind |
|---|---|---|---|
| C1=CC/C(=C/C2CO2)C=C1.O=C=O | 56.5 ± 0.6 | 26.1 ± 0.5 | loss of carbon dioxide |
| CC(=O)C(C(=O)O)c1ccccc1 | 62.6 ± 2.1 | -27.7 ± 0.5 |  |
| O.O=C=C(c1ccccc1)C1CO1 | 80.4 ± 0.5 | 33.7 ± 0.5 | loss of water |

* * *

Start: C=CO.N#C/C=C/F

| product | barrier (kcal/mol) | reaction energy (kcal/mol) | kind |
|---|---|---|---|
| N#CCC(F)CC=O | 27.8 ± 0.6 | -35.7 ± 0.6 | addition |
| O[C@H]1C[C@H](F)C=C=N1 | 30.1 ± 0.6 | 12.6 ± 0.6 | [4+2] cycloaddition |
| N#CC(CF)CC=O | 34.4 ± 0.6 | -30.8 ± 0.6 | addition |
| O[C@H]1CN=C=C[C@H]1F | 40.7 ± 0.6 | 17.5 ± 0.6 | [4+2] cycloaddition |
| O[C@H]1CN=C=C[C@@H]1F | 45.5 ± 0.6 | 17.3 ± 0.6 | [4+2] cycloaddition |

* * *

Start: CC(=N)OC1(C)NCN1

| product | barrier (kcal/mol) | reaction energy (kcal/mol) | kind |
|---|---|---|---|
| CC(=N)O.CC1=NCN1 | 22.6 ± 0.6 | 8.0 ± 0.6 |  |
| C=N.CC(=N)OC(C)=N | 66.1 ± 0.6 | 5.0 ± 0.6 | retro-[2+2] cycloaddition |

* * *

Start: CNC(=O)F.O=CON=S

| product | barrier (kcal/mol) | reaction energy (kcal/mol) | kind |
|---|---|---|---|
| C/N=C(/F)OSNOC=O | 36.3 ± 0.8 | 9.2 ± 0.7 | addition |
| CN(C(=O)F)C(O)ON=S | 46.8 ± 0.7 | -7.8 ± 0.7 | addition |
| C/N=C(/F)OC(O)ON=S | 49.0 ± 0.7 | 18.3 ± 0.7 | addition |
+++

[Solution]
| O[C@H]1CN=C=C[C@H]1F | 40.7 ± 0.6 | 17.5 ± 0.6 | [4+2] cycloaddition |
| O[C@H]1CN=C=C[C@@H]1F | 45.5 ± 0.6 | 17.3 ± 0.6 | [4+2] cycloaddition |

* * *

Start: CC(=N)OC1(C)NCN1

| product | barrier (kcal/mol) | reaction energy (kcal/mol) | kind |
|---|---|---|---|
| CC(=N)O.CC1=NCN1 | 22.6 ± 0.6 | 8.0 ± 0.6 |  |
| C=N.CC(=N)OC(C)=N | 66.1 ± 0.6 | 5.0 ± 0.6 | retro-[2+2] cycloaddition |

* * *

Start: CNC(=O)F.O=CON=S

| product | barrier (kcal/mol) | reaction energy (kcal/mol) | kind |
|---|---|---|---|
| C/N=C(/F)OSNOC=O | 36.3 ± 0.8 | 9.2 ± 0.7 | addition |
| CN(C(=O)F)C(O)ON=S | 46.8 ± 0.7 | -7.8 ± 0.7 | addition |
| C/N=C(/F)OC(O)ON=S | 49.0 ± 0.7 | 18.3 ± 0.7 | addition |